Easier & More Efficient Periodontal Exams
Perio exams are important, but they can be a hassle. Luckily, there’s a solution.
According to the Centers for Disease Control and Prevention (CDC), almost half of adults ages 30 and older are likely to have periodontal disease.1 Yet perio exams are often cut down or skipped if time is short. One study of over 2,000 dental records across 36 dental practices revealed that only 16 percent of the records had complete or adequate periodontal data.2 Seeing perio exams as expendable does a disservice to patients — they are critical for early detection of gum disease, and mere visual inspection may be deceiving. Skipping them means your practice also misses out on potential revenue.
Yet for dental practices that do perform perio exams regularly, it can be time-consuming and onerous. Traditional methods of recording perio results are slow and inefficient, with increased risk of virus transmission. For instance, if the hygienist is performing the exam as well as entering the results, it takes much longer and can introduce infection risks from touching the computer or paper chart. Alternatively, if a dental assistant is recording the results, another person in the operatory can increase infection risk, as well as waste a whole set of personal protective equipment (PPE) for that limited use.3 One estimate puts the additional cost of PPE for assisted perio exams at approximately $200 per month, or over $2,500 per year.
So how can you include perio exams in hygiene appointments — without all of the downsides?
Technology Can Help
Dentrix Voice Perio, powered by Bola AI, offers a way to reduce the time and cost of perio exams while increasing the safety and satisfaction of both clinicians and patients. Dentrix Voice Perio integrates seamlessly into your existing Dentrix software with minimal setup time, using advanced technology to adapt to users rather than forcing users to do all the adapting.
Average charting time for re-care patients was reduced by half with Dentrix Voice Perio, according to a recent study with a leading DSO. Unlike legacy perio recording systems, the use of AI means that Voice Perio does not need to be “trained” to the speaker’s voice, nor is any proprietary hardware required. The hygienist can speak normally at a conversational volume, avoiding awkward affectations while helping protect patient privacy. Voice Perio also automatically filters out background noise — including music and television — so you can record results without compromising patient comfort. Plus, calling out perio results, along with the patient-friendly summary provided by Voice Perio, opens the door to patient education on what the numbers mean, which in turn increases patient satisfaction and acceptance of treatment plans.
With speech recognition of up to 99.9 percent accuracy — regardless of speaker, accent, phrasing or microphone — Dentrix Voice Perio can help make perio exams faster, safer and easier. Why choose between efficient procedures and complete patient care when you can have the best of both worlds?
Watch this short video to learn more about how Dentrix Voice Perio can help make perio exams more efficient — without sacrificing accuracy, thoroughness or safety. You can also visit the Dentrix Voice Perio website or call 833.527.7667 to speak to a specialist today.
2RDH, “Importance of Probing”
3Bola AI, “How can we save PPE in Hygiene?”

Count the lines below that hold "machine-learned".

~~~
Computed reactions and their energies (gas phase, no zero-point energy; products apart; closed-shell steps only; from a machine-learned potential, ±0.03 eV)

NS[C@H]1C[C@H](N)CO1
→ NC1C=COC1.NS: energy change 1.10 eV
→ N.NSC1C=CCO1: energy change 0.80 eV  (loss of ammonia)
→ NC(CC=O)C[NH2+][S-]: energy change 0.62 eV
→ N.NSC1CC=CO1: energy change 0.62 eV  (loss of ammonia)
→ NSCC(N)CC=O: energy change 0.10 eV
→ C=C(N)CC(O)SN: energy change 0.10 eV
→ CC(OCC=N)SN: energy change 0.64 eV
→ COC(CC=N)SN: energy change 0.80 eV

---

C=C1COC(F)/C1=C/N
→ CC1=C(C=N)C(F)OC1: energy change -0.15 eV  ([1,5] hydrogen shift)
→ N[C@H]1CC2=C1[C@H](F)OC2: energy change 1.21 eV  (ring closure (ring of 4))
→ C=C(C=O)/C(=C/F)CN: energy change 0.57 eV

---

C=CC1=CSC(=O)CC1C
→ C[C@H]1CC(=O)S[C@H]2CC=C12: energy change 0.58 eV  (ring closure (ring of 4))
→ C=C/C(C=S)=C\C.C=C=O: energy change 2.28 eV  (retro-[4+2] cycloaddition)
→ C=C/C(=C/S)C(C)C=C=O: energy change 1.48 eV
→ C=C[C@H](C=S)[C@H](C)C=C=O: energy change 1.60 eV
→ C/C=C(\C=S)C(C)C=C=O: energy change 1.30 eV
~~~

1